Tour Down Under 2015
Yesterday, I took part in the BUPA Challenge Tour ride, part of the 2015 Tour Down Under. I rode with my Dad and Philip – all as part of the Mud, Sweat and Gears bike club. We followed the same route that the professionals would take later in the day. Apparently around 6,500 cyclist took part – some like us doing the full distance, others choosing to do shorter distances by starting at a number of locations along the route.
The official route started at Glenelg, but to save riding down to Glenelg and then back the same way, we started from the bottom of the Southern Expressway. We then headed south down the Expressway (a route not unfamiliar as the veloway parallels this) and then through Old Noarlunga, back onto Main South Road then past Aldinga to Sellicks Hill.
Sellicks Hill was designated as the “King of the Mountain” section for the professionals, but it really was just a gentle incline.
Further along, after nearing Myponga, we veered off back towards Mt Compass. Just before Mt Compass it was great to have my in-laws Rick & Margaret cheering us on (they’re a regular fixture every year to see us during the ride and at the finish line). Passing through Mt Compass, we travelled a few kms before stopping for food and refreshments at Nangkita.
Back on the bikes, through Ashbourne, Strathalbyn, Macclesfield and then another drink stop at Meadows. No time to stop at the bakery unfortunately!
The final leg through Echunga and finishing at Mt Barker
Here’s a summary of my ride captured by the Endomondo app on my phone. (Note that the distance/time includes travelling from my home, but I’ve edited out that part from the map).
What follows is simulation data that someone left in the page.
~~~
Lowest calculated barriers found (gas phase, electronic energies; reactants and products apart; closed-shell steps only)

reaction, barrier, reaction energy (kJ/mol)
CCC/C=C(\CC)NS>>CCCC/C(CC)=[NH+]/[S-]  207 ± 3  -23 ± 3
CCC/C=C(\CC)NS>>CCCC/C(CC)=N/S  236 ± 3  -31 ± 3
O/C=C(/C[SiH3])CS>>C=C(C=O)C[SiH3].S  146 ± 2  +38 ± 2
O/C=C(/C[SiH3])CS>>C=C(C[SiH3])C(O)S  200 ± 2  +12 ± 2
O/C=C(/C[SiH3])CS>>C=C(CS)C(O)[SiH3]  224 ± 2  +36 ± 2
O/C=C(/C[SiH3])CS>>OCC1(CS)C[SiH2]1  244 ± 2  +51 ± 2
O/C=C(/C[SiH3])CS>>O=C/C(=C\S)C[SiH3].[H][H]  287 ± 2  +102 ± 2
C[C@H]1C=CPN[C@H]1NP>>CC(/C=C\PN)/C=N/P  234 ± 3  +64 ± 3
C[C@H]1C=CPN[C@H]1NP>>C[C@H]1C=CP[NH2+][C@H]1[N-]P  236 ± 3  +199 ± 3
C[C@H]1C=CPN[C@H]1NP>>CC(/C=C\PN)=C/NP  260 ± 3  +50 ± 3
C[C@H]1C=CPN[C@H]1NP>>C[C@H]1C[C@@H]2PN[C@H]1N2P  301 ± 3  -17 ± 3
C[C@H]1C=CPN[C@H]1NP>>CC1C=CPNC1=N.P  326 ± 3  +60 ± 3
C1=CCNSC=1.N/C(C=O)=C/S>>N/C(=C/[O-])C(S)C1=CCN[S+]=C1  18 ± 4  -104 ± 9
C1=CCNSC=1.N/C(C=O)=C/S>>NC(C=O)(C=S)C1=CSNCC1  31 ± 4  -219 ± 4
C1=CCNSC=1.N/C(C=O)=C/S>>N[C@](C=O)(C=S)[C@H]1C=CCNS1  37 ± 4  -205 ± 4
C1=CCNSC=1.N/C(C=O)=C/S>>N/C(=C/O)C(S)N1CC=C=CS1  119 ± 4  -10 ± 4
C[C@H]1CNN=C(F)[C@H]1Cl>>C=CC.N=N/C(F)=C/Cl  276 ± 3  +216 ± 3
C[C@H]1CNN=C(F)[C@H]1Cl>>C[C@@H](C=N)[C@H](Cl)C(=N)F  357 ± 3  -33 ± 3
C[C@H]1CNN=C(F)[C@H]1Cl>>CC1CNN=C=C1Cl.F  395 ± 3  +259 ± 3
C[C@@H](C(=O)C=O)[C@H](C)O>>C[C@H]1C(=O)[C@H](O)O[C@H]1C  157 ± 2  -32 ± 2
C[C@@H](C(=O)C=O)[C@H](C)O>>C[C@H]1C(=O)[C@@H](O)O[C@H]1C  164 ± 2  -28 ± 2
C[C@@H](C(=O)C=O)[C@H](C)O>>C/C=C(\O)C=O.C=CO  226 ± 2  +93 ± 2
C[C@@H](C(=O)C=O)[C@H](C)O>>C/C(=C1\O[C@@H]1O)[C@H](C)O  255 ± 2  +132 ± 2
C[C@@H](C(=O)C=O)[C@H](C)O>>C[C@@H]([C]O)[C@H](C)O.[C-]#[O+]  277 ± 2  +227 ± 2
C[C@@H](C(=O)C=O)[C@H](C)O>>C/C(=C(\O)C=O)C(C)O  309 ± 2  +6 ± 2
C[C@@H](C(=O)C=O)[C@H](C)O>>C=CC(C)C(=O)C=O.O  312 ± 2  +66 ± 2
C[C@@H](C(=O)C=O)[C@H](C)O>>CC=O.CCC(=O)C=O  364 ± 2  +59 ± 2
C[C@@H](C(=O)C=O)[C@H](C)O>>C.CC(C=O)C(=O)C=O  377 ± 2  +56 ± 2
C[C@H](Cl)[C@]1(N=O)CC[C@H]1C>>C=CCC/C(=N/O)C(C)Cl  176 ± 3  -59 ± 3
C[C@H](Cl)[C@]1(N=O)CC[C@H]1C>>C=C[C@]1(N=O)CC[C@H]1C.Cl  244 ± 3  +87 ± 3
C[C@H](Cl)[C@]1(N=O)CC[C@H]1C>>C[C@H]1[C@H](C)CC[C@]1(Cl)N=O  259 ± 3  -71 ± 3
C/C(Br)=C/N=C1\CS1>>CC1(Br)C=NC(=S)C1  146 ± 2  -120 ± 2
C/C(Br)=C/N=C1\CS1>>CC(=S)N=C=C(C)Br  213 ± 2  -3 ± 2
C/C(S)=C\C#N.OC/C=C/CS>>CC(=S)[C@H](C#N)[C@@H](CO)CCS  105 ± 4  -93 ± 4
C/C(S)=C\C#N.OC/C=C/CS>>CC(=S)[C@H](C#N)[C@H](CS)CCO  117 ± 4  -81 ± 4
C/C(S)=C\C#N.OC/C=C/CS>>C/C(S)=C\C(=N)C(/C=C\O)CS  169 ± 4  -40 ± 4
C/C(S)=C\C#N.OC/C=C/CS>>CC(S)(C=C=N)SC/C=C/CO  188 ± 4  +38 ± 4
C/C(S)=C\C#N.OC/C=C/CS>>C/C(S)=C\C(=N)SC/C=C/CO  198 ± 4  -30 ± 4
CC(CBr)OCCC=N>>C=CC=N.CC(O)CBr  274 ± 3  +47 ± 3
CC(CBr)OCCC=N>>CC(CBr)OC/C=C\N  295 ± 3  0 ± 3
CC(CBr)OCCC=N>>C=CCBr.N=CCCO  305 ± 3  +67 ± 3
CC(CBr)OCCC=N>>C[C@H](CBr)O[C@@H]1CCN1  334 ± 3  +39 ± 3
CC(CBr)OCCC=N>>CCCBr.N=CCC=O  368 ± 9  +27 ± 3
CC(CBr)OCCC=N>>C#N.CCOC(C)CBr  427 ± 3  +33 ± 3
C=CN(C)C(OC)=C(C)C>>C#C.C/N=C(\OC)C(C)C  293 ± 3  +131 ± 3
C=CN(C)C(OC)=C(C)C>>COC1=NC(C)CC1(C)C  355 ± 3  -158 ± 3
CC1=CC/C1=N/C(Cl)CF>>C=CC(C)=C=NC(Cl)CF  160 ± 3  +16 ± 3
CC1=CC/C1=N/C(Cl)CF>>CC1=C(/N=C/CF)CC1Cl  183 ± 3  -8 ± 3
~~~
We rode a total of 152km and took 7 hours, 4 minutes (including rest stops).
As you can see, we don’t set a blistering pace 😀 - 20km/h is about our average. Those sharp dips on the bottom graph’s green line correspond to our rest stops. The grey line on that graph shows the elevation.
I think this year I had one of my better preparations for the ride. I’d been able to get in some regular rides to work and got out most Saturday mornings in the last few months. Whilst glad to finish, I felt in reasonable shape at the end. The weather certainly helped – it was very mild for most of the morning, and we even had a bit of drizzle as we passed through Sellicks Hill. It was only in the last hour and a bit that the clouds parted and the sun made itself felt.
The tour organisers did a great job. Lots of drink stops and well provisioned food stops. No complaints there.
Here’s my Dad and I after the race – please ignore the helmet hair! It was a good day and a great ride.
Photo credits – My sister Fiona for the two photos of me and my Dad
Riding in the wet
Unlike earlier this week when Adelaide was dealing with 40°C heat and the worst bushfires since Ash Wednesday in 1983, today is wet.
The weather radar image gives you an idea:
This is fantastic to help put out the bushfires (and water the garden). Not as much fun if you’re trying to get some exercise for the Tour Down Under ride in a couple of weeks.
I hadn’t ridden my bike earlier in the week because it had been so hot, so I was determined to ride to work today, even if it was a little moist outside.
One problem I’ve noticed on the rare occasion that I am out riding in the rain is that your feet get saturated. The water flicks up front wheel and goes straight onto your feet, so you feet end up sloshing around inside your shoes. It’s at those times that you wonder a) why you’re out riding in the rain in the first place, and b) is there anything you could do to make it a little more comfortable.
This morning I thought I’d try an experiment – putting plastic bags over my bike shoes. The plastic bags were just held on with my reflective strips.
Long story short.. it worked for about 15min, then I discovered that the other source of moisture in my shoes comes from the rain hitting my legs and trickling down into my socks.
Maybe sticky tape might have helped a bit. I’ve also heard that you can get proper wet weather booties (apparently made of neoprene like a wetsuit). If you were regularly riding in the wet, I suspect they’d do a much better job.
At least now I don’t need to wonder anymore.
2014 in review
As I write this, a major bushfire is threatening towns and some suburbs in the north eastern areas of the Adelaide Hills.
Here’s a photo I took on my bus ride home from work on Friday, looking north. You can just see the edge of the CBD on the left of the horizon. The smoke is towering up into the sky. Friday was very hot – it got to 44°C (~111°F). This morning (Saturday) when we woke up, the smoke had drifted south and was obvious in the air around our house.
Fortunately I live a fair way away from the fire front, but that doesn’t mean I’m not thinking about our preparations should we be put in a similar situation. Given where we live, it’s a real possibility every fire season.
So, that’s an interesting start to 2015, but what about last year?
User Groups
I’ve been involved with the SQL User Group since it started many years ago. The Adelaide .NET User Group (ADNUG) has been running even longer, but for most of that time the evening meeting time wasn’t that convenient. That changed earlier this year when I decided I wanted to take my user group involvement up a notch, by not only becoming a regular attendee at the ADNUG meetings but also stepping up to help organise them too.
I’m now charged with organising speakers for each month. Speaking of which, this month we’ve lined up Sayed Hashimi to speak to us live from Redmond (Washington, USA) on changes coming to the ASP.NET 5 project system – register now! If the live hook-up works well then we might plan these regularly – possibly alternating each month between in-person and virtual. It could be a way to book some more well-known US (or other overseas) speakers.
A big change in 2014, with me leaving Eka at the end of September. I was feeling quite unsettled and was really not sure what the future held for me there, so I thought if I could take the initiative then I would, and applied for a position as a software developer at RL Solutions. It was a great start, and to be honest I’m really, really enjoying working with my new colleagues. In particular, I love the ‘team’ and ‘fun’ focus. I commented to the local guys when I began that unlike the Toronto office, we didn’t have a table tennis table in Adelaide. I’m pleased to report that oversight was remedied just before Christmas – just in time for us to be thoroughly ‘wiped off the court’ by our visiting CEO 😀
I was doing a lot of PowerShell earlier in the year, particularly in managing build servers and automating deployments. I’m still a PowerShell enthusiast, though those particular areas are no longer ones I need to worry about so much at the moment.
Windows Phone and Windows
I managed to get one new app out this year, but felt like I just didn’t have any spare time to devote to pushing out some upgrades to some of my other apps. I hope that gets rectified in 2015.
I’ve been running Windows 10 preview on my laptop with not too many dramas. I’m looking forward to seeing it progress through this year. I’m curious as to what changes will come to Windows Phone from this.
Wow, what big changes are happening for Microsoft and .NET. Who would have thought open source would be having such a big impact and become part of their culture like it has? It feels like the ‘new guard’ at Microsoft, particularly in the developer division have really started to have an impact in this area.
One constant frustration with working at MatrixGroup/Eka was the lack of change facilities for those of us who like to ride our bike to work. I was very pleased to confirm that my new place of employment does provide both bike storage and shower facilities.
I’ve signed up to do the Bupa Challenge Tour ride (part of the Tour Down Under) on January 23rd.. Hmm, that’s only 20 days away! So it’s been great to be able to put in some rides to work as well as a few Saturday morning rides with the Mud, Sweat & Gears guys and girls.
Personal and family
-- a data listing --
+++
Computed reactions, easiest found (gas phase, electronic energies; products apart; machine-learned potential)

Start: CNCCC(C)Br
  Br.C/C=C/CNC   ΔE 0.93 ± 0.02 eV   barrier 2.22 ± 0.02 eV  (loss of hydrogen bromide)
  Br.C=CCCNC   ΔE 1.03 ± 0.02 eV   barrier 2.37 ± 0.02 eV  (loss of hydrogen bromide)
  CNCCCCBr   ΔE 0.09 ± 0.02 eV   barrier 3.04 ± 0.02 eV
  C=NC.CC(C)Br   ΔE 0.77 ± 0.02 eV   barrier 3.55 ± 0.09 eV
Start: CCCN(N)C#CP
  C=CC.NN=C=CP   ΔE 0.44 ± 0.03 eV   barrier 2.20 ± 0.02 eV  (loss of propene)
  C[C@@H]1CN(N)[C][C@@H]1P   ΔE -0.22 ± 0.03 eV   barrier 2.36 ± 0.02 eV
  CCC[N+](=N)/[C-]=C/P   ΔE 0.91 ± 0.02 eV   barrier 2.56 ± 0.03 eV  ([1,4] hydrogen shift)
  NN1[C]C(P)CCC1   ΔE -0.21 ± 0.02 eV   barrier 2.57 ± 0.02 eV

* * *

[1,3] hydrogen shift, calculated barrier and reaction energy (gas phase, electronic energies; closed-shell steps only; machine-learned potential, ±2 kJ/mol)

(barrier, reaction energy; kJ/mol)
- OCCC1=NCCO1 → OC/C=C1\NCCO1: 330, 72
- CSNC1=C=C(C)CCCN1 → CS[N-]C1=C=C(C)CCC[NH2+]1: 191, 128
- C=C1C(=N)NC(F)=C=C1F → C=C1C(F)=C=C(F)N=C1N: 175, -3
- C=C(N)/C(C)=N\[SiH2]C → C=C(N)C(=C)N[SiH2]C: 257, -9
- O=C1COC(C[SiH3])S1 → OC1=COC(C[SiH3])S1: 332, 96
- C=NCNC(=S)CO → C=NC/N=C(/S)CO: 173, 62
- CCC(Br)C(=O)F → CC/C(Br)=C(\O)F: 333, 98
- CNC(=S)C(C)CN → CN/C(S)=C(/C)CN: 264, 98
- CC/N=C(\CN)CO → CCN/C(=C/O)CN: 282, 10
- CC(C)C1=NCCO1 → CC(C)=C1NCCO1: 330, 60

* * *

Loss of acetaldehyde: 10 computed examples (electronic energies, gas phase; products apart; closed-shell steps only)

reaction energy, barrier in kJ/mol
C[C@H](O)N1C(=N)[C@H]1C | CC1N=C1N.CC=O | 47 ± 2 | 109 ± 2
C=C(O)[C@H](O)[C@@H](C)O | C/C(O)=C/O.CC=O | 62 ± 1 | 172 ± 1
C=C(O)[C@H](O)[C@@H](C)O | C/C(O)=C\O.CC=O | 82 ± 1 | 175 ± 1
CC(O)N1CCN=C1CF | CC=O.FCC1=NCCN1 | 64 ± 3 | 210 ± 3
C=C=C(O)OCC | CC#CO.CC=O | 60 ± 1 | 216 ± 1
C[C@H](O)N1C(=N)[C@H]1C | CC1NC1=N.CC=O | 68 ± 2 | 216 ± 2
C=CO/C(C)=C(/C)NC | C=C=C(C)NC.CC=O | 86 ± 3 | 272 ± 3
C#CC(C)(C)C(C)OC(=N)Br | CC(C)=C=CC(=N)Br.CC=O | 46 ± 3 | 295 ± 3
C[C@@H](C(=O)C=O)[C@H](C)O | CC=O.CCC(=O)C=O | 59 ± 2 | 364 ± 2
C[C@@H](N)[C@H](S)[C@H](C)O | CC(N)CS.CC=O | 77 ± 2 | 401 ± 2
+++
Changing jobs feels like a big stress has gone. That is good. I’m still not sleeping well though, and am booked in to have a ‘sleep study’ later this month. I’m hopeful that might provide some clues and a way forward to not feeling tired most days.
What follows is simulation data that someone left in the article.
/*
Computed reactions and their energies (gas phase, no zero-point energy; reactants and products apart; closed-shell steps only; from a machine-learned potential, ±0.03 eV)

{
  "reactant": "C/[N+]([BH-]1CC=CC1)=C(/N)O",
  "reactions_ev": [
    {
      "product": "C=CCCBN(C)C(=N)O",
      "reaction_energy": -0.18
    }
  ]
}

* * *

{
  "reactant": "C1=NCNOC1.OCC1=COC1",
  "reactions_ev": [
    {
      "product": "OCC1(C2CONC=N2)COC1",
      "reaction_energy": -1.58,
      "type": "addition"
    },
    {
      "product": "OC[C@@H]1CO[C@H]1[C@H]1CONC=N1",
      "reaction_energy": -1.76,
      "type": "addition"
    },
    {
      "product": "OCC1=CO[C@@H]1[C@@H]1CONCN1",
      "reaction_energy": -0.95,
      "type": "addition"
    }
  ]
}

* * *

{
  "reactant": "C=N/C=C\\S.CC1CSS1",
  "reactions_ev": [
    {
      "product": "CN(/C=C\\S)CC1CSS1",
      "reaction_energy": -0.52,
      "type": "addition"
    },
    {
      "product": "C[C@@H]1SS[C@H]1C/N=C\\CS",
      "reaction_energy": -0.93,
      "type": "addition"
    },
    {
      "product": "SC/C=N\\CCC1CSS1",
      "reaction_energy": -0.77,
      "type": "addition"
    }
  ]
}

* * *

{
  "reactant": "CCCC(C)(C)N(O)C(=O)Cl",
  "reactions_ev": [
    {
      "product": "CCC=C(C)C.O/N=C(/O)Cl",
      "reaction_energy": 1.27
    },
    {
      "product": "C=C(C)CCC.O/N=C(/O)Cl",
      "reaction_energy": 1.31
    },
    {
      "product": "CCCC(C)(C)N(C=O)OCl",
      "reaction_energy": 1.73
    },
    {
      "product": "CCCC(C)(C)O/C(Cl)=N/O",
      "reaction_energy": 0.58,
      "type": "[1,3] shift of a group"
    }
  ]
}

* * *

{
  "reactant": "CC1=C(F)CN1.CC1=C(O)N1O",
  "reactions_ev": [
    {
      "product": "CC1=C(F)CN1.CC1=NC1=O.O",
      "reaction_energy": -2.3,
      "type": "loss of water"
    },
    {
      "product": "CC1=NC[C@@]1(F)[C@]1(O)N=C1C.O",
      "reaction_energy": -3.62
    }
  ]
}

* * *

{
  "reactant": "CP1[C@@H]2C=C[C@@H](Cl)N1CC2",
  "reactions_ev": [
    {
      "product": "C=P[C@@H]1C=C[C@@H](Cl)NCC1",
      "reaction_energy": 1.01
    },
    {
      "product": "C/P=N\\CC/C=C\\C=C/Cl",
      "reaction_energy": 1.14
    },
    {
      "product": "CP1C2C=C[C-](Cl)[NH+]1CC2",
      "reaction_energy": 2.01,
      "type": "[1,2] hydrogen shift"
    }
  ]
}

* * *

{
  "reactant": "C/N=C1\\NC1N=C=C=O",
  "reactions_ev": [
    {
      "product": "CN=C=N/C=N\\C=C=O",
      "reaction_energy": -2.29
    },
    {
      "product": "CN1C(=N)C=NC1=C=O",
      "reaction_energy": -2.92,
      "type": "[3,3] sigmatropic shift"
    }
  ]
}

* * *

{
  "reactant": "CN/C=C(/C)C(C)OC",
  "reactions_ev": [
    {
      "product": "C/C=C(C)\\C=N\\C.CO",
      "reaction_energy": 0.48,
      "type": "loss of methanol"
    },
    {
      "product": "C/N=C/[C@@H](C)[C@@H](C)OC",
      "reaction_energy": -0.06,
      "type": "[1,3] hydrogen shift"
    },
    {
      "product": "[CH2-][OH+]C(C)/C(C)=C\\NC",
      "reaction_energy": 3.4,
      "type": "[1,2] hydrogen shift"
    }
  ]
}

* * *

{
  "reactant": "CSNC1=C=C(C)CCCN1",
  "reactions_ev": [
    {
      "product": "CS/N=C1/C=C(C)CCCN1",
      "reaction_energy": -1.62,
      "type": "[1,3] hydrogen shift"
    },
    {
      "product": "CS[N-]C1=C=C(C)CCC[NH2+]1",
      "reaction_energy": 1.32,
      "type": "[1,3] hydrogen shift"
    },
    {
      "product": "C=CC/C(C)=C/C(=N)NSC",
      "reaction_energy": -0.84
    },
    {
      "product": "CSNC1C2=C(C)CCCN21",
      "reaction_energy": 0.2
    },
    {
*/
-- end --
Close friends and colleagues know that my family seem to have a few health issues that we have to struggle with. I don’t expect 2015 will be dramatically different. Put it this way – I realised that I now am reasonably confident navigating my way around the local Emergency Department (which otherwise resembles a rabbit warren) now that I’ve had to visit there quite a few times.
Looking ahead, other things to get done include getting an aquarium up and going (still deciding if we go for fish, or maybe a turtle). There’s also a chook shed that needs to be finished. The kids have already given names to our future chooks (you might sense a theme):
- Princess Layer
- Chook-backa
- Hen solo
- Bantam menace
Our oldest will start his last year of Primary School, so selecting a High School will also be on the agenda (we’ve already been doing some research towards this).
So there’s some of the things that stood out for 2014 and a few things coming up for 2015. I’m sure I’ve missed something!
What were your significant events for 2014 and what are you looking forward to in 2015?